“Mac, you got a waitress called Jaelynn?” a man asked.
“Nope, Nando, just Alexa on tonight. And obviously Wraith, Sunny, Slate, and me,” Mac replied.
“Jaelynn’s been here!” Damien’s voice almost rose to a shriek.
“Who’s meant to be unstable?” Nando inquired.
“Look, I’m sorry. Really, I am. I need to find her. Jaelynn must be so scared and alone. She’ll push people away because she thinks they’ll hurt her. Hell, she’s even been known to accuse me of stuff, and everyone knows I’d rather die that harm her,” Damien replied.
“Well, let me tell you something. If Mac and Sunny say she ain’t here, Jaelynn isn’t here. We know these men, we don’t know you. What we do understand is you came in here and threw your weight around and nearly started shit. You’ve not even called in to my chief because he just confirmed that by text.
“That tells me you’re not sanctioned to be here. Barclay, you are not arresting anybody, you ain’t bullying anyone, and you’re not fuckin’ fooling anybody. This is our turf, and you weren’t invited. Pack your shit and get out of our town,” Ramirez said.
Mesmerised, I drew in a sharp breath. Nobody spoke to Damien like that.
“You’re not going to help a brother out?”
“You’re not my brother. Mine are here beside me,” Ramirez retorted.
“A brother in blue,” Damien pushed.
“Told ya. You ain’t mine. I don’t like you. You came in here like your shit don’t stink. This is my town, my turf, not yours. You’ve shown a total lack of respect, and I hate disrespect,” Ramirez stated.
“Trust me, you don’t want to make an enemy of me,” Damien threatened.
“Asshole, we’re facing a fuckin’ war here. I don’t have time to give two shits for your threats. Sergeant, you want to come at me, fine, but I’ll not stand there and take whatever bullshit you wanna hand out. Now get the fuck out of my town,” Ramirez snapped.
“Spic,” Damien spat and shoved Ramirez hard.
[simulation data, not part of this article]
+++
Easiest reactions found, calculated (gas phase, no zero-point energy; products apart; closed-shell steps only; machine-learned potential)

reactant: CC(=O)C(=O)c1ccncc1
product: C=C([O-])C(=O)C1=CC=[N+]=CC1
barrier: 327 ± 9 kJ/mol
reaction energy: 286 ± 9 kJ/mol

reactant: CC(=O)C(=O)c1ccncc1
product: O=CCC(=O)c1ccncc1
barrier: 348 ± 9 kJ/mol
reaction energy: 11 ± 3 kJ/mol

reactant: CC(=O)C(=O)c1ccncc1
product: C=C=O.O=Cc1ccncc1
barrier: 355 ± 3 kJ/mol
reaction energy: 114 ± 3 kJ/mol


reactant: O=C(Cl)C(=O)Cc1ccccc1
product: O=CC(C(=O)Cl)c1ccccc1
barrier: 283 ± 9 kJ/mol
reaction energy: 7 ± 4 kJ/mol


reactant: N#CC(=O)C(=O)[N+](=O)[O-]
product: N#CC(=O)C(=O)ON=O
barrier: 110 ± 3 kJ/mol
reaction energy: -82 ± 3 kJ/mol

reactant: N#CC(=O)C(=O)[N+](=O)[O-]
product: N#CC(=O)[N+](=O)[O-].[C-]#[O+]
barrier: 147 ± 3 kJ/mol
reaction energy: -15 ± 3 kJ/mol


reactant: O=CC(=O)C(=O)CCO
product: O=CC1(O)OCCC1=O
barrier: 155 ± 2 kJ/mol
reaction energy: -49 ± 2 kJ/mol

reactant: O=CC(=O)C(=O)CCO
product: C=C(O)C(=O)C=O.C=O
barrier: 166 ± 2 kJ/mol
reaction energy: 84 ± 2 kJ/mol

reactant: O=CC(=O)C(=O)CCO
product: O=C1/C(=C\CO)OC1O
barrier: 249 ± 2 kJ/mol
reaction energy: 61 ± 2 kJ/mol

reactant: O=CC(=O)C(=O)CCO
product: O=C([C]O)CCO.[C-]#[O+]
barrier: 251 ± 2 kJ/mol
reaction energy: 197 ± 2 kJ/mol

reactant: O=CC(=O)C(=O)CCO
product: O=CC(=O)/C(O)=C\CO
barrier: 294 ± 2 kJ/mol
reaction energy: 16 ± 2 kJ/mol

reactant: O=CC(=O)C(=O)CCO
product: O=CCCOC(=O)C=O
barrier: 325 ± 2 kJ/mol
reaction energy: -44 ± 2 kJ/mol

reactant: O=CC(=O)C(=O)CCO
product: C=O.CC(=O)C(=O)C=O
barrier: 391 ± 2 kJ/mol
reaction energy: 79 ± 2 kJ/mol


reactant: CP(C)C(=O)C(=O)[Si](C)(C)C
product: CP(C)C(=O)C1(C)O[Si]1(C)C
barrier: 258 ± 3 kJ/mol
reaction energy: -19 ± 3 kJ/mol

reactant: CP(C)C(=O)C(=O)[Si](C)(C)C
product: CPCC(=O)C(=O)[Si](C)(C)C
barrier: 259 ± 3 kJ/mol
reaction energy: 12 ± 3 kJ/mol

reactant: CP(C)C(=O)C(=O)[Si](C)(C)C
product: C=P(C)=C(O)C(=O)[Si](C)(C)C
barrier: 300 ± 9 kJ/mol
reaction energy: 164 ± 3 kJ/mol


reactant: NCC(=O)C(=O)C(F)F
product: N=CC(O)C(=O)C(F)F
barrier: 174 ± 3 kJ/mol
reaction energy: 10 ± 3 kJ/mol

reactant: NCC(=O)C(=O)C(F)F
product: C=N.O=C=C(O)C(F)F
barrier: 210 ± 3 kJ/mol
reaction energy: 170 ± 3 kJ/mol

reactant: NCC(=O)C(=O)C(F)F
product: [NH2+]=C/C([O-])=C(\O)C(F)F
barrier: 218 ± 3 kJ/mol
reaction energy: 71 ± 3 kJ/mol

reactant: NCC(=O)C(=O)C(F)F
product: N/C=C(/O)C(=O)C(F)F
barrier: 290 ± 3 kJ/mol
reaction energy: -19 ± 3 kJ/mol

reactant: NCC(=O)C(=O)C(F)F
product: NCC(=O)C(O)=C(F)F
barrier: 349 ± 3 kJ/mol
reaction energy: 18 ± 3 kJ/mol
+++
Back to the article.
Silence fell.
“You’re done,” the guy, Nando, said. “Turn around and put your hands behind your back.”
“What the hell for?” Damien sneered.
“Hate crime. Assaulting an officer of the law. And by the way, it’s Hispanic asshole,” Ben said. There was grunting, followed by a thud.
“And now you’re under arrest for resisting. My chief will meet us at the station. And considering the time, he’s not going to be happy with you,” Ramirez said and sounded almost cheerful.
“I’m a fucking state trooper!” Damien yelled.
“And I’m fuckin’ popeye,” Nando replied.
There was shouting and threats, and then silence fell.
[simulation data, not part of this page]
____________
Easiest computed reactions found for O=C=CCS, by partner (gas phase, no zero-point energy; relative to separate molecules; ±0.03 eV)

phosphaethene: O=C1CPC1CS, barrier 0.62 eV, ΔE -1.77 eV
boron trifluoride: O=C(F)C(CS)B(F)F, barrier 0.66 eV, ΔE -0.05 eV
phenol: O=C1C=CC=CC1/C(O)=C/CS, barrier 0.87 eV, ΔE -0.12 eV
hydrogen cyanide: C=CC(=O)/N=C\S, barrier 1.48 eV, ΔE -0.90 eV
ethanol: CCOC(=O)CCS, barrier 1.56 eV, ΔE -1.89 eV
pyridine: O=C1[C@@H]2C=C[C@@H](N=C2)[C@@H]1CS, barrier 1.63 eV, ΔE -0.50 eV


Lowest calculated barriers found (gas phase, electronic energies; products apart; closed-shell steps only; ±3 kJ/mol)

# CCC(=C=O)S(C)(=O)=O

| product | reaction energy (kJ/mol) | barrier (kJ/mol) | kind |
|---|---|---|---|
| C=S(=O)(O)C(=C=O)CC | 197 | 268 | [1,3] hydrogen shift |
| CS(=O)(=O)C1(C=O)CC1 | 22 | 280 |  |
| C=C.CS(=O)(O)=C=C=O | 239 | 302 | loss of ethylene |
| C=C.CS(=O)(=O)C#CO | 276 | 320 | loss of ethylene |
| CC1C(=O)C1=S(C)(=O)O | 259 | 323 |  |
____________
Back to the page.
I gazed wide-eyed at the door as the one called Nando and the other cop reappeared.
“Hey. You can come out now. Ramirez and Ben took the asshole away. A word of advice: stay home for a bit. Hole up somewhere,” Nando stated.
“She’ll be flying out with Phoe,” Slate elaborated, barrelling past the two men.
“Good. But lock her down. Chief will have to kick Barclay free or risk potential blowback. But he won’t release him yet. In fact, the chief just texted he has returned to bed. Seems he’s got a migraine,” the other cop said.
“Lucas,” Slate acknowledged, amused.
+++
Lowest calculated barriers found (gas phase, electronic energies; reactants and products apart; closed-shell steps only; machine-learned potential)

CC(=C=O)CO
  C=C(C)C(=O)O   barrier 46.1 ± 0.3 kcal/mol, reaction energy -28.2 ± 0.2 kcal/mol  ([1,3] shift of a group)
  C=O.CC#CO   barrier 52.5 ± 0.2 kcal/mol, reaction energy 48.8 ± 0.2 kcal/mol  (loss of formaldehyde)
  C/C(C=O)=C\O   barrier 56.4 ± 0.2 kcal/mol, reaction energy -11.0 ± 0.2 kcal/mol  ([1,3] hydrogen shift)
  C=O.CC=C=O   barrier 62.0 ± 0.3 kcal/mol, reaction energy 19.7 ± 0.2 kcal/mol  (loss of formaldehyde)
  CC1COC1=O   barrier 64.4 ± 0.2 kcal/mol, reaction energy -17.4 ± 0.2 kcal/mol
  CC1=C(O)OC1   barrier 72.6 ± 0.4 kcal/mol, reaction energy 15.1 ± 0.3 kcal/mol
  C=C(C=O)CO   barrier 73.6 ± 0.4 kcal/mol, reaction energy -2.9 ± 0.2 kcal/mol  ([1,3] hydrogen shift)

---

COC1(S)CN1.Cl/N=C\C1OO1
  CO[C@@]1(S[C@@H](NCl)C2OO2)CN1   barrier 37.0 ± 0.9 kcal/mol, reaction energy -18.2 ± 0.8 kcal/mol  (addition)

---

CO[C@@]1(O)CC[C@@H](C)C1
  CC1CCC(=O)C1.CO   barrier 46.2 ± 0.4 kcal/mol, reaction energy 9.2 ± 0.4 kcal/mol  (loss of methanol)
  COC1=CCC(C)C1.O   barrier 62.1 ± 0.4 kcal/mol, reaction energy 15.7 ± 0.4 kcal/mol  (loss of water)
  COC1=CC(C)CC1.O   barrier 65.2 ± 0.4 kcal/mol, reaction energy 15.4 ± 0.4 kcal/mol  (loss of water)
  CCC(C)CC(=O)OC   barrier 72.8 ± 0.4 kcal/mol, reaction energy -10.5 ± 0.4 kcal/mol
  COC(=O)CCC(C)C   barrier 74.7 ± 0.4 kcal/mol, reaction energy -10.5 ± 0.4 kcal/mol
  CC1C=C(O)CC1.CO   barrier 100.6 ± 0.4 kcal/mol, reaction energy 20.8 ± 0.4 kcal/mol  (loss of methanol)

---

CC(=O)CCC=C=O.CS
  CSC(=O)CCCC(C)=O   barrier 31.4 ± 0.7 kcal/mol, reaction energy -36.2 ± 0.7 kcal/mol  (addition)
  CS/C(O)=C/CCC(C)=O   barrier 31.6 ± 0.7 kcal/mol, reaction energy -16.5 ± 0.7 kcal/mol  (addition)
  CC(=O)CCC(C)C(=O)S   barrier 61.1 ± 2.1 kcal/mol, reaction energy -36.8 ± 0.7 kcal/mol
  CC(=O)CC/C=C(\O)CS   barrier 75.5 ± 0.7 kcal/mol, reaction energy -17.9 ± 0.7 kcal/mol  (addition)

---

COCC=C=O.CP(C)C
  COCCC(=O)CP(C)C   barrier 62.3 ± 0.7 kcal/mol, reaction energy -28.8 ± 0.7 kcal/mol  (addition)
  COCC(C(C)=O)P(C)C   barrier 63.9 ± 0.7 kcal/mol, reaction energy -28.6 ± 0.7 kcal/mol

---

C#N.O=C=CCc1ccncc1
  N=CC(=O)/C=C/c1ccncc1   barrier 38.0 ± 0.8 kcal/mol, reaction energy -15.6 ± 0.8 kcal/mol  (addition)
  O=C=CCC1=C[C@H]2N=C[C@@H]1C=N2   barrier 38.4 ± 0.9 kcal/mol, reaction energy 14.5 ± 0.9 kcal/mol  ([4+2] cycloaddition)
  O=C=CCC1=C[C@@H]2C=N[C@H]1C=N2   barrier 41.1 ± 0.9 kcal/mol, reaction energy 15.1 ± 0.8 kcal/mol  ([4+2] cycloaddition)
  N#CC1C=NCC=C1CC=C=O   barrier 51.0 ± 0.9 kcal/mol, reaction energy 5.4 ± 0.8 kcal/mol  (addition)
  O=C=CCC12C=CN(C=C1)C=N2   barrier 52.3 ± 0.8 kcal/mol, reaction energy 34.2 ± 0.9 kcal/mol  ([4+2] cycloaddition)

---

C=CC(=S)OC(=O)OC
  COC(=O)OC1=CCS1   barrier 34.0 ± 0.6 kcal/mol, reaction energy 6.7 ± 0.6 kcal/mol  (ring closure (ring of 4))
  COC(=O)OCC=C=S   barrier 37.2 ± 0.7 kcal/mol, reaction energy 5.8 ± 0.6 kcal/mol  ([3,3] sigmatropic shift)
  C=C=C=S.COC(=O)O   barrier 49.7 ± 0.7 kcal/mol, reaction energy 30.4 ± 0.6 kcal/mol
  C=CC(=O)SC.O=C=O   barrier 65.0 ± 0.7 kcal/mol, reaction energy -28.5 ± 0.6 kcal/mol  (loss of carbon dioxide)
  C=C=C(S)OC(=O)OC   barrier 66.2 ± 0.7 kcal/mol, reaction energy 23.8 ± 0.6 kcal/mol  ([1,3] hydrogen shift)
  COC1(O)C=CC(=S)O1   barrier 79.3 ± 0.6 kcal/mol, reaction energy -0.7 ± 0.6 kcal/mol

---

CC(=C=O)C1CC1.CN
+++
“Howser’s dealing with a lot,” Lucas replied and opened the kitchen door to leave. He stopped dead on the threshold. “Nando.”
I glanced up at the tone of his voice.